How do you unwind after therapy? 4 tips to manage emotional exhaustion
“We want you to lean into discomfort rather than avoid it.”

Therapy is infamously associated with a “therapy hangover” — feeling drained after working through difficult emotions. Talking to a therapist about your inner state can be exhausting. You might even finish a session feeling worse than when you started.
'''
Calculated reactions (gas phase, no zero-point energy; relative to separate molecules; closed-shell steps only)

N[C:1]#C[C@H:2]1CNCC[C@@H:3]1[SH:4] → N[CH:1]=C=[CH:2]CNCC[CH:3]=[S:4] (rearrangement): broken C2-C3, S4-H5; formed C1-H5; Ea = 207 ± 3 kJ/mol

S[C@H]1CCNC[C@@H]1[C:2]#C[NH2:1] → S[C@H]1CCNC[C@@H]1[CH:2]=C=[NH:1] (rearrangement): broken N1-H3; formed C2-H3; Ea = 345 ± 3 kJ/mol

NC#C[C@@H:1]1CNCC[C@H:2]1[SH:3] → NC#C[CH2:1]CNCC[CH:2]=[S:3] (rearrangement): broken C1-C2, S3-H4; formed C1-H4; Ea = 349 ± 3 kJ/mol

NC#C[C@@H:1]1[C@@H](S)CC[NH:3][CH2:2]1 → NC#C[CH2:1]C(S)CC[N:3]=[CH2:2] (rearrangement): broken C1-C2, N3-H4; formed C1-H4; Ea = 442 ± 3 kJ/mol


CSC[C@]1(N)[C@H](C)[C@@H:3](C)[C:2]1=[CH2:1] → CSC[C@]1(N)[C@H](C)[C@@:3]2(C)[CH2:1][C@@H:2]12 (rearrangement): broken C3-H4; formed C1-C3, C2-H4; Ea = 313 ± 9 kJ/mol


C=C1[C@@H](O)[C@:2](OC)([Br:3])[CH2:1]1 → C=C1C(O)[C:2](OC)=[CH:1]1.[BrH:3] (loss of hydrogen bromide): broken C1-H4, C2-Br3; formed Br3-H4; Ea = 160 ± 3 kJ/mol

C=C1C[C@:1](Br)([O:2]C)[C@@H:3]1[OH:4] → C=C(C[C-:1](Br)[OH+:2]C)[CH:3]=[O:4] (rearrangement): broken C1-C3, O4-H5; formed O2-H5; Ea = 271 ± 3 kJ/mol

C=C1[C@@H](O)[C@@:2](Br)([O:3]C)[CH2:1]1 → C=C1C(O)[C:2](Br)=[CH:1]1.C[OH:3] (loss of methanol): broken C1-H4, C2-O3; formed O3-H4; Ea = 306 ± 3 kJ/mol

O[C@@H:5]1C(=[CH2:1])C[C@:2]1(Br)[O:3][CH3:4] → O/[CH:5]=C(/C[C:2](Br)=[O:3])[CH2:1][CH3:4] (rearrangement): broken C2-C5, O3-C4; formed C1-C4; Ea = 318 ± 9 kJ/mol


CC[CH:2](S)C=[CH2:1].[O-]C1=[C:5]2[C:3]3(CN1)O[S+:4]32 → CC/[C:2](S)=C/[CH2:1][C@:5]12C(=O)NC[C@H:3]1O[S:4]2 (two become one): broken C2-H6, C3-S4; formed C1-C5, H6-C3; Ea = 110 ± 4 kJ/mol

C1C23O[S+]2C3=C([O-:3])[NH:4]1.CCC(S)[CH:2]=[CH2:1] → CC[C@H](S)[CH2:2][CH2:1][O:3]C1=[N:4]C[C@]23O[S+]2[C-]13 (addition): broken N4-H5; formed C1-O3, C2-H5; Ea = 178 ± 4 kJ/mol

* * *

Calculated reactions, lowest barriers found (gas phase, no zero-point energy; products apart, ions in contact; closed-shell steps only)

{"reactant": "CC1=CC(C)CC(C)=C1N", "reactions_kcal_mol": [{"product": "CC1=CC(C)=C(N)C(C)C1", "barrier": 42.6, "reaction_energy": -2.2, "error": 0.7, "type": "[1,5] hydrogen shift"}, {"product": "CC1=C(N)C(C)(C)CC=C1", "barrier": 61.5, "reaction_energy": -0.5, "error": 0.7, "type": "[1,5] shift of a group"}, {"product": "CC1=C(N)[C@H](C)C[C@H]2C[C@@H]12", "barrier": 61.9, "reaction_energy": 10.7, "error": 0.7}]}


{"reactant": "C=C1O[C@H](C)[C@@]1(F)[C@@H](Br)OC", "reactions_kcal_mol": [{"product": "C=C[C@](F)(C(=C)O)[C@@H](Br)OC", "barrier": 63.9, "reaction_energy": -2.7, "error": 0.8}]}


{"reactant": "O=C=NOC1CNC1", "reactions_kcal_mol": [{"product": "N#CO.O=C1CNC1", "barrier": 38.4, "reaction_energy": -22.9, "error": 0.6}, {"product": "C=[NH+]CC=O.N#C[O-]", "barrier": 38.9, "reaction_energy": 22.4, "error": 2.1}, {"product": "C1=CNC1.O=C=NO", "barrier": 73.0, "reaction_energy": 21.8, "error": 0.6}, {"product": "O=C1NOC2CN1C2", "barrier": 93.1, "reaction_energy": -9.9, "error": 0.6}]}


{"reactant": "CCC[C@@H]1C[C@H](O)C1", "reactions_kcal_mol": [{"product": "C=CCCC.C=CO", "barrier": 69.0, "reaction_energy": 20.5, "error": 2.0, "type": "retro-[2+2] cycloaddition"}, {"product": "CCCC1C=CC1.O", "barrier": 75.4, "reaction_energy": 18.9, "error": 0.3, "type": "loss of water"}, {"product": "CCCC(C)CC=O", "barrier": 76.4, "reaction_energy": -12.6, "error": 0.3}, {"product": "CCCC(C)/C=C/O", "barrier": 77.1, "reaction_energy": -3.8, "error": 2.0}]}
'''
(end of the data)
Compounding this situation is the fact that many people can’t choose when they need to have therapy. Since the onset of Covid-19, there’s been a surge of people seeking help, and mental health providers are struggling to meet the demand. Competition around appointment times might find you squeezing teletherapy into the workday — a boon to those who can afford it and have access to the technology, but one that sparks another difficult question: How do you move past the “therapy hangover” and dive back into your responsibilities?
Experts tell me there are concrete steps you can take to decompress after therapy and move forward with your day, but here’s the good news first: the “therapy hangover” isn’t always a bad thing. Instead, it might mean that your effort is working.
“If you focus on emotionally charged topics in therapy, which most people do, it’s not only normal to feel tired after your appointment, but it may also indicate that the work was productive,” says Joel Minden, a clinical psychologist.
What causes a “therapy hangover”?
It is common and normal for people to feel tired or depleted after therapy, explains Jaime Castillo, a therapist and licensed clinical social worker. She compares it to other emotionally intense experiences, such as having a big argument with someone you care about or having a long cry when you’re grieving.
The text is interrupted here by a data listing:
'''
Easiest reactions found, calculated (electronic energies, gas phase; products apart; closed-shell steps only; machine-learned potential)

CCCC(=O)C(C)(C)Cl
* C=C(C)C(=O)CCC.Cl, energy change 74 ± 3 kJ/mol; barrier 225 ± 3 kJ/mol  (loss of hydrogen chloride)
* C=C.C=C(O)C(C)(C)Cl, energy change 154 ± 3 kJ/mol; barrier 262 ± 3 kJ/mol  (loss of ethylene)
* C=CC.CC(C)(Cl)C=O, energy change 124 ± 3 kJ/mol; barrier 308 ± 3 kJ/mol  (loss of propene)
* CC/C=C(\O)C(C)(C)Cl, energy change 40 ± 3 kJ/mol; barrier 312 ± 3 kJ/mol  ([1,3] hydrogen shift)
* CC[C@@H]1O[C@@H]1C(C)(C)Cl, energy change 112 ± 3 kJ/mol; barrier 346 ± 9 kJ/mol
* C=C(C)Cl.CCCC=O, energy change 126 ± 3 kJ/mol; barrier 365 ± 3 kJ/mol
* CC(C)Cl.CCC=C=O, energy change 120 ± 3 kJ/mol; barrier 367 ± 3 kJ/mol

C[C@@H](F)[C@@](C)(C#N)C[SiH3]
* C=CC(C)(C#N)C[SiH3].F, energy change 67 ± 3 kJ/mol; barrier 262 ± 3 kJ/mol  (loss of hydrogen fluoride)
* C=CF.CC(=C=N)C[SiH3], energy change 223 ± 3 kJ/mol; barrier 303 ± 3 kJ/mol
* C=[SiH2].CC(=C=N)C(C)F, energy change 280 ± 3 kJ/mol; barrier 343 ± 3 kJ/mol
* C[C@@]1(C[SiH3])[C]NC[C@H]1F, energy change 163 ± 3 kJ/mol; barrier 381 ± 3 kJ/mol

C#CNC(=O)C(=C=C)SC
* C#CN/C(O)=C(/C#C)SC, energy change 60 ± 3 kJ/mol; barrier 196 ± 3 kJ/mol  ([1,5] hydrogen shift)
* C=C=NC(=O)C(=C=C)SC, energy change -28 ± 3 kJ/mol; barrier 323 ± 3 kJ/mol

CC#CC(C)(Br)/N=C(\N)F
* C#CC.C/C(Br)=N/C(=N)F, energy change 102 ± 3 kJ/mol; barrier 219 ± 3 kJ/mol
* C#CC.C/C(Br)=N\C(=N)F, energy change 111 ± 3 kJ/mol; barrier 228 ± 3 kJ/mol
* C/C=C1/N(C(=N)F)C1(C)Br, energy change 57 ± 3 kJ/mol; barrier 233 ± 3 kJ/mol
'''
“Typically in therapy, we are asking you to face something that is threatening to some extent,” Castillo says. “We want you to lean into discomfort rather than avoid it.”
Facing what feels threatening, such as trauma or problematic behavior patterns, can lead to tiring, heightened states of emotion. Good and bad high-intensity emotions trigger our sympathetic system, which can be mentally and physically taxing.
“Growing pains are not limited to bodies.”
You also spend time engaging with topics that upset you: Fear of negative emotions after therapy is one of the four major hurdles identified by researchers that keep people from opening up to their therapist. But facing this fear and processing painful memories — while distressing in the short term — can help in the long term, explains Melanie Badali, a psychologist who specializes in stress and anxiety.
“You can consider it a sign of the effort you have put into a therapy session,” Badali says. She says to think of it like exercise: After a good workout, you will be tired and need time to recover. Over time, what was difficult will become easier, and you’ll move on to more challenges. You engage in hard work so you can achieve your goals.
“Growing pains are not limited to bodies,” Badali says.
How to decompress after therapy
Pasted in at this point: numbers from a calculation
Computed reactant, transition state and product (electronic energies, gas phase; ±0.6 kcal/mol)

CO/N=C(\F)CC#CF → CON/C(F)=C/C#CF ([1,3] hydrogen shift)

Start (Å)
C 2.655 -1.377 -0.489
O 1.928 -0.157 -0.413
N 0.576 -0.464 -0.442
C -0.149 0.568 -0.322
F 0.350 1.792 -0.181
C -1.638 0.493 -0.347
C -2.231 0.956 0.910
C -2.696 1.339 1.944
F -3.198 1.748 3.047
H 2.421 -1.907 -1.411
H 3.701 -1.088 -0.479
H 2.433 -2.008 0.368
H -1.914 -0.538 -0.547
H -2.002 1.110 -1.170

Saddle point (Å), 63.7 kcal/mol above the start
C 2.476 -1.428 -0.792
O 1.828 -0.164 -0.875
N 0.525 -0.300 -0.361
C -0.003 0.781 0.161
F 0.704 1.673 0.809
C -1.405 0.720 -0.050
C -2.338 1.068 0.978
C -3.124 1.326 1.846
F -3.965 1.606 2.772
H 1.921 -2.179 -1.352
H 3.455 -1.281 -1.236
H 2.578 -1.740 0.247
H -0.717 -0.550 -0.609
H -1.701 0.939 -1.071

Product (Å), 10.8 kcal/mol from the start
C 2.563 -1.029 -0.726
O 1.462 -0.249 -1.173
N 0.260 -0.827 -0.662
C -0.370 0.073 0.184
F 0.368 0.345 1.253
C -1.608 0.559 0.048
C -2.266 1.302 1.065
C -2.837 1.946 1.900
F -3.436 2.634 2.797
H 2.489 -2.051 -1.096
H 3.443 -0.546 -1.141
H 2.617 -1.033 0.361
H -0.324 -1.019 -1.468
H -2.131 0.361 -0.876

Changing bonds at start, saddle and product (Å; atoms numbered as listed): C6-H13 1.09, 1.55, 2.54; N3-H13 2.49, 1.29, 1.01

* * *

Loss of propene, calculated barrier and reaction energy (gas phase, electronic energies; products apart; closed-shell steps only; machine-learned potential, ±0.02 eV)

barrier, reaction energy in eV
CCCNCC → C=CC.CCN: 3.15, 0.77
CCCSC(S)NNC → C=CC.CNNC(S)S: 3.36, 1.01
CC(C)OC(=S)S → C=CC.O=C(S)S: 1.78, 0.70
CCCC(S)/C=C(/C)O → C=CC.CC(O)/C=C/S: 2.93, 1.38
C=C(CO)OCCC → C=CC.CC(=O)CO: 2.17, 0.11
C=C=CC(C)OC(C)C → C=C=CC(C)O.C=CC: 3.02, 0.83
CC(C)C/C(N)=C\S → C=C(N)CS.C=CC: 2.63, 1.06
CCCC(=O)C(C)(C)Cl → C=CC.CC(C)(Cl)C=O: 3.19, 1.28
CCCC(O)/C=C(/N)S → C=CC.NC(S)/C=C/O: 2.84, 1.24
CN=C=COC(C)C → C=CC.CN=C=CO: 2.93, 0.87
CN=C=COC(C)C → C/N=C\C=O.C=CC: 2.08, 0.12
CCCS/C(C)=C/N → C=CC.CC(=S)CN: 2.17, 1.12

* * *

Loss of formaldehyde, calculated reaction energy (electronic energies, gas phase; products apart; closed-shell steps only)

(reaction energy; eV)
C=CC(C)(OC)C(=C)C(=N)Cl>>C=C/C(C)=C(\C)C(=N)Cl.C=O  0.15 ± 0.03
C=CC(C)/C=N/CO>>C=CC(C)C=N.C=O  0.79 ± 0.02
CO[C@]1(C)N=CC[Si@H](C)O1>>C=O.CC1=NCC[SiH](C)O1  0.45 ± 0.03
C=C(F)C(CC)OC>>C=O.CC/C=C(/C)F  0.35 ± 0.02
C[C@H]1C=N[C@H](CO)CO1>>C=O.CC1CN=CCO1  0.97 ± 0.03
CC(N)(Cl)/C(F)=C(/C#N)CO>>C=O.CC(N)(Cl)C(F)=C=C=N  2.45 ± 0.03
C/C(SC=O)=C(\O)CN>>C=C([S-])C(=[OH+])CN.C=O  2.57 ± 0.03
C=C1CC1OCO>>C=O.OCC1=CC1  1.26 ± 0.01
O=CO[C@H]1CCC[C@H]1C=O>>C=O.O=CC1CCCC1=O  1.11 ± 0.02
CN[C@H](N)[C@H](C)CCOC>>C=O.CC[C@@H](C)[C@@H](N)NC  0.41 ± 0.03
C=C(C)P(C)C(CO)NC>>C=C(C)P(C)CNC.C=O  0.86 ± 0.03
CN(C)C(CN)CO>>C=O.CN(C)CCN  0.86 ± 0.02
(end of the data)
4. Create a “buffer zone”
If you have to return to work or other responsibilities soon after therapy, Badali suggests choosing an activity that “engages your senses and grounds you in the present.” This can be as simple as partaking in deep breathing exercises or making and enjoying a cup of tea.
Castillo also recommends taking 10 minutes to go on a walk, stretch, or do some yoga. Physical activities can help “you get out of your head and into your body following a therapy session,” she explains.
3. Engage in reflection exercises
Minden recommends people take notes during appointments which summarize the key takeaways.
“Write down what you learned, what you want to remember for the future, and any goals you have for the week,” he says. “When you have to shift your attention back to school, work, or relationships, knowing you have a record of your therapy session will make it easier to transition back to your routine.”
Castillo invites her clients to “imagine putting all of the unresolved or linger emotions into a container, securing it, and placing it somewhere safe” before shifting gears to whatever they need to do next. “If emotions creep in later, you can imagine placing them in the container to be addressed at a later time,” she adds.
2. Be prepared and be mindful of your schedule
As best as you can, prepare to be emotionally drained after therapy, Castillo says. To aid in this, avoid scheduling essential meetings or tasks after a therapy appointment.
“In an ideal world, we could all schedule our therapy appointments on days we have off work to give us plenty of time to rest and recoup afterward,” Castillo says. “Since that isn’t realistic for most, I encourage people to schedule therapy on days of the week or times of the day where the workload might be lighter.”
Do you have an important meeting every Tuesday with your boss? Then that’s probably not the best day for therapy. But planning aside, all of this is contingent on a critical step: being nice to yourself.
“It’s important to be patient with yourself if it’s hard to manage post-therapy session emotions,” Minden says. “After an appointment, you may not be as relaxed or present as you’d like, so a little self-compassion can go a long way.”
1. Your therapist can help you before therapy ends.
This goes back to the exercise metaphor: If you add too much weight too soon, you can work on new skills before trying again.
Badali advises working with your therapist to manage the “therapy hangover” and use it to move forward. She explains that it can be helpful to go over the feelings you experienced after therapy at your next session. You can also work with your therapist to set a schedule; as a team, you can incorporate transition time into sessions or plan to work on difficult topics on days when you have sufficient recovery time. For example, Badali and a client might meet on a day when the client can take the afternoon off work if there’s a plan to discuss an especially tough topic.
“As a psychologist, I keep my eye on the clock and will not ask probing questions or bring up a painful topic near the end of a therapy session,” she explains. “I will do that earlier in the session, so we have time to process and debrief.”
“Therapy hangovers” should not keep you from therapy, Badali says. The work is often not easy, but it can pay off through diligence and collaboration with a therapist you trust.